Thursday, February 21, 2013

So much to say

I've always worn my heart on my sleeve; always been honest about how I felt, no matter how stupid I'd look divulging every bit of secret I have about my past and my present. Always been so vocal, always been so open.

I tried. I tried to not be so trustworthy, but I end up eating my words.
End up kicking myself for doing the things I keep trying to convince myself not to do.

It's hard really, when I have so much to say all the time, and I'd rather say everything, before I explode, trying to keep all my thoughts to myself. I've always hated asking myself "what if"....

But then again, what if I don't end up saying what I want to say?
What if this once, I actually learn how to keep my mouth shut, and pretend like everything's fine; like I'm fine with my current situation, and all I have to do is breeze through it, be more positive, and I'll be alright.

Yea. Alright. If being alright is even a legitimate feeling. If saying "I'm okay" all the time will actually work...which I'm hoping it might, since the more you say something, the more you believe it, and the more it feels truer and more real than ever.

The lie, eventually becomes the truth; we create our own versions of what's right and wrong. The world is nowhere near black and white. We always make these excuses to justify what we do, because it feels good, even though at the back of our minds, we know it's wrong, we know it's bound to end, we know it's not forever.

So what do I do now. So much to say... to whom really? Do they deserve the truth? Do I have to choose whom to be honest to, or do I just stay this way - be myself, and pray that someday, someone truly accepts me for who I am, without that person having to wait for something in return?

Sunday, February 17, 2013

Risk vs. Reckless

So I've been 25 years old for 2 weeks now, and I've become more of a risk-taker than I've ever been.. but what does it mean to be a risk-taker? Does it mean having to become reckless? Does it mean having to drop every ounce of responsible voice in your head for the sake of satisfying yourself? Is there even such a thing as being responsibly reckless, or positively reckless for that matter.

I live life with no regrets. I kicked my birthday off by climbing up a mountain in Batangas, just because. Just because I am a risk-taker; just because I wanted to; just because I know it would do me some good.

A few days later, I risked meeting up with a friend at 3 in the morning because that friend wanted to see me; I then received my first Valentine present slash pahabol birthday gift. A few hours later, I received my first rose after 5 years, had dinner at Chuck's Deli 12 hours later, and mightily enjoyed it. They may have been small risks, but risks worth taking nonetheless.

Despite the sudden bouts of depression in the morning, when I have to talk to him and when I have to be reminded countlessly that it was my fault, I still find myself smiling about some memories that have transpired ever since my birthday month began. Roughly 2 days ago, I also reconnected with a friend over my lunch break. Somehow, the people whom I haven't spoken to for years, are those who have been quite responsible for my sanity these past few months.. makes me think if my decision to shut people out of my life has been more of a bad idea than good.

That's the thing; that's what he's made me do. I was blinded so much by my past, that I followed everything he's asked me to do...and now? He reminds me constantly about how much of an unforgivable person I was.. I am. Back in college, I know, I was reckless. But I enjoyed every minute of every stupid mistake I did...probably because I knew, I wasn't hurting anyone else in the process, but myself.. and I have always been accountable for my actions, and I never ever wanted to blame anyone else but me. After all, I am the captain of my own ship. I choose which waves to tread, and which island to go to.

Now, I'd like to think I have been more of a healthy risk-taker. My friend told me once, "keep yourself sane; you need it". How else will I be a good mother, if I'm sad or angry all the time? I need to keep myself in check; I need to be happy; I need to LOVE myself more, in order to give more love to my daughter. I need to appreciate myself more and to give myself more credit, NO MATTER WHAT OTHERS THINK OF ME. I need to be confident. Not for any selfish reason; not to have admirers; but to be the best mother for Laela.

I aim to take more risks, responsibly of course. A healthy balance of everything is what I need.

Wednesday, February 13, 2013


A place to call home. It doesn't have to be where I sleep on a daily basis, it doesn't have to be some fancy place I can relax it.

Sanctuary can be a person; a friend whom I can feel at home with. A companion who can give me a break from everything I have to do day in, and day out. A partner who can whisk away those negative vibes from work. From people. From him.

Someone I can walk around with, I can talk to, or not even talk to.
Someone whom I can enjoy the silence with. Someone who can understand me, without having to really fully understand me.
You don't have to be an 'empath' like me; you don't even have to say anything to make me feel better. You just have to be there, without any expectations of getting anything in return; without thinking that there will be an incentive once you serve your purpose...while I serve yours.

See, it's difficult to find this place we'd call home. Even our own houses don't serve that purpose at times, which is why we find ourselves running away.

Running away from everything.

Sometimes it would be just great to disappear; to be anonymous; to be in a place where no one really knows you; a place where the greatest judgment you'd receive would be about the clothes you're wearing, and how you look.

Next comes a data listing. The text continues afterwards.
____________
Calculated reaction path (gas phase, electronic energies; ±3 kJ/mol)

C=C(O/C(S)=C\C)C(C)O → CC(=O)C(C)O.CC=C=S

Reactant (Å):
C -0.677 0.237 1.720
C -0.601 0.526 0.419
O -0.199 -0.351 -0.550
C -0.187 -1.691 -0.229
S -1.758 -2.494 -0.090
C 0.956 -2.378 -0.215
C 2.301 -1.786 -0.475
C -0.931 1.872 -0.162
C 0.257 2.496 -0.865
O -1.971 1.782 -1.125
H -0.391 -0.728 2.112
H -1.008 1.000 2.408
H -2.207 -1.768 0.943
H 0.883 -3.438 -0.011
H 2.958 -1.952 0.379
H 2.232 -0.718 -0.659
H 2.770 -2.260 -1.338
H -1.241 2.509 0.672
H -0.040 3.453 -1.291
H 0.598 1.847 -1.667
H 1.071 2.658 -0.160
H -2.676 1.239 -0.767

Transition state (Å), 123 kJ/mol above it:
C -1.041 0.004 1.713
C -0.586 0.477 0.454
O -0.061 -0.336 -0.395
C -0.185 -1.790 -0.189
S -1.767 -2.369 0.108
C 0.979 -2.436 -0.353
C 2.289 -1.820 -0.723
C -0.910 1.841 -0.100
C 0.288 2.476 -0.771
O -1.923 1.729 -1.086
H -0.339 -0.654 2.222
H -1.490 0.754 2.351
H -1.785 -0.854 1.323
H 0.932 -3.507 -0.220
H 2.989 -1.871 0.113
H 2.182 -0.778 -1.009
H 2.742 -2.363 -1.552
H -1.252 2.459 0.734
H -0.002 3.446 -1.170
H 0.623 1.843 -1.590
H 1.104 2.613 -0.064
H -2.649 1.196 -0.747

Product (Å), at -6 kJ/mol:
C -0.055 0.220 1.292
C -0.442 0.793 -0.039
O -0.326 0.172 -1.076
C -0.623 -3.187 -0.034
S -2.146 -2.941 0.199
C 0.660 -3.372 -0.230
C 1.443 -2.678 -1.312
C -0.988 2.210 -0.081
C -0.020 3.204 0.544
O -1.264 2.577 -1.407
H 0.018 -0.861 1.221
H 0.915 0.629 1.582
H -0.772 0.502 2.062
H 1.161 -4.076 0.425
H 2.266 -2.112 -0.877
H 0.811 -1.985 -1.859
H 1.865 -3.406 -2.004
H -1.918 2.204 0.502
H -0.423 4.205 0.420
H 0.946 3.157 0.046
H 0.116 3.014 1.608
H -1.086 1.787 -1.935

Changing bonds at start, saddle and product (Å; atoms numbered as listed): O3-C4 1.38, 1.47, 3.53; S5-H13 1.34, 1.94, 4.15; C1-H13 2.64, 1.20, 1.09


O=C1OC1=O → O=C=O.[C-]#[O+] (retro-[2+1] cycloaddition)

Reactant (Å):
O 1.552 -0.069 -1.118
C 0.562 0.051 -0.505
O -0.805 0.281 -0.786
C -0.397 0.140 0.559
O -0.906 0.159 1.613

Transition state (Å), 8 kJ/mol above it:
O 1.578 0.564 -1.024
C 0.679 0.282 -0.363
O -0.597 -0.723 -0.629
C -0.447 -0.058 0.497
O -0.972 0.106 1.540

Product (Å), at -233 kJ/mol:
O 2.460 1.208 -0.952
C 1.522 0.803 -0.473
O -1.219 -1.115 -0.563
C -1.245 -0.612 0.481
O -1.278 -0.112 1.527

Bond lengths, start to saddle to product (Å; atoms in order): C2-O3 1.41, 1.65, 3.35; C2-C4 1.44, 1.46, 3.25


CC[C@@H](C)N1C[C@@H]1CN → CCC(C)NC/C=C\N

Reactant (Å):
C -1.525 -0.586 2.343
C -1.920 -0.869 0.899
C -1.240 0.036 -0.125
C -1.527 1.511 0.094
N 0.205 -0.171 -0.066
C 0.702 -1.299 -0.846
C 0.915 0.099 -1.303
C 2.246 0.807 -1.223
N 3.212 0.080 -0.406
H -0.443 -0.599 2.452
H -1.949 -1.336 3.008
H -1.887 0.387 2.673
H -1.664 -1.902 0.651
H -3.001 -0.777 0.779
H -1.615 -0.249 -1.122
H -2.600 1.699 0.113
H -1.096 1.847 1.035
H -1.090 2.108 -0.708
H 1.519 -1.839 -0.390
H -0.027 -1.892 -1.386
H 0.294 0.412 -2.139
H 2.596 0.987 -2.247
H 2.081 1.782 -0.763
H 3.958 0.694 -0.115
H 3.635 -0.667 -0.939

Transition state (Å), 287 kJ/mol above it:
C -0.857 -0.315 2.264
C -1.712 -0.675 1.057
C -1.489 0.240 -0.154
C -1.892 1.681 0.115
N -0.106 0.232 -0.615
C 0.403 -1.085 -1.035
C 1.328 -0.380 -1.960
C 2.328 0.316 -1.236
N 3.099 -0.456 -0.278
H 0.202 -0.315 2.001
H -1.005 -1.030 3.071
H -1.105 0.674 2.649
H -1.498 -1.704 0.758
H -2.771 -0.645 1.326
H -2.110 -0.145 -0.974
H -2.916 1.738 0.486
H -1.232 2.131 0.855
H -1.817 2.268 -0.799
H 0.905 -1.673 -0.270
H -0.381 -1.665 -1.524
H 0.965 -0.056 -2.923
H 2.839 1.127 -1.750
H 1.264 0.734 -0.549
____________
The text goes on here.

I felt that somehow. I went back to my alma mater yesterday to request for my transcript. And it felt great to walk around with a friend, to walk around people who don't have the slightest idea of who I am, or how old I am, or what I was doing there. It felt great to be unnoticed, to be anonymous, to be a wallflower. Having lunch where I used to eat served great memories. Walking under the heat of the sun - oh God. The sun, which I've missed terribly, as it heated up my skin and made me sweat, gave me a sense of comfort and that sense of feeling that I was alive. It didn't feel like I was dreaming. It felt more real than ever.

I've always told myself I was so glad to have graduated, to have started working, to finally earn my own money. Being back in Ateneo though, in that place where a lot of mistakes and wonderful memories happened, gave me back the feeling of being alive.. and yes, the feeling of being young. The atmosphere weirdly, oddly enough, felt like home, and it felt really comfortable, as if I had not left, as if the 4 years I have spent outside it weren't 4 years at all.

It was a mildly positive surprisingly pleasant feeling. That visit surprised myself, even though my only purpose was to request for a piece of paper. I'm quite excited to go back there this Thursday, and relive that same positive experience. I liked it. I liked it a lot.

Monday, February 11, 2013

The truth is

I am an angry person. I have been, for quite some time now. This might sound a little bit too personal, heck, I expect more judgment from my peers after they read this, but I don't care anymore. Sleep has continued to elude me, for many reasons, that I cannot write down at the moment; but know this: I've been crying for hours because I did not know, rather, I do not know how else to let go of this anger I've been feeling.

Sure, climbing mountains is therapeutic. It gave me a new sense of fulfillment, and my adventurous side has been awakened. Spending more time with my daughter, no matter how sleepless I get, gives me a sense of happiness that no amount of money, haircuts, or manicures can give me.

But I have been angry. Ever since I left that townhouse, ever since I called up my mom to pick us up, ever since I hastily packed up whatever clothes I could get out of my cabinet, I have been angry. I have come to realize that these things, these unpleasant memories, will always be with me no matter what I do; and no amount of comfort, alcohol, or amazingly great sushi can flush those memories out of my head.

This morning, it happened again. He blamed me again for why I suffered all those years. He blamed me for whatever it is I experienced. In short, he made me feel once more, that I deserved every beating, every bruise, every curse. I. deserved. everything. And that this failed marriage was not his fault entirely, and that I too, was to blame.

Just like that, all of the unpleasantries came rushing back into my brain. My head is once again, filled with beating myself up for everything, for not being able to give my daughter what she deserves - a normal family, one that I never had growing up. I didn't want to make the same mistakes my parents did, but I ended up doing so. His usual line is, "I provoke him", and had I not looked the way I looked, or answered back the way I used to answer his questions, I would not have suffered a beating.

All this, has turned me into an angry person. I'd lash out on people who don't fulfill my expectations; I turn away from those whom I start to get attached to. I bitch out to see who would actually stay, and who would actually get provoked enough to hit me again. It sounds all too sick, dramatic, and overly pessimistic yes, but this is exactly how I feel, and it feels f*cking good to write about it. To let it out. To let my friends know this goes through my head a lot.

And I know that no one will be able to understand me; only those women who have suffered the same ordeal as I have would probably be empathetic, but it's a sad reality -- my friends & family, no matter how much they love me, will never be able to feel how I feel, because they are lucky enough not to suffer what I had to go through.

I am angry; not just with him, but with myself mostly. I allowed a person to treat me in such an animalistic way, thinking he would change; thinking God would change him, or have changed him, every time he had an ounce of goodness to show me. But who hits someone when she's pregnant? Who hits someone and tells her afterwards it's her fault?

I know that somehow, some day, I would have to let go of this anger. Those times when I'd plug my earphones, and walk around Eastwood by myself during my break, are times that I use to try and flush the bad memories out. I pass by the restaurant where we had our wedding reception, and yes, it does hurt. It hurts to know that you failed, that you failed to keep it together, that you failed to keep that life long commitment --- because a part of says, I had to fail. I had to let it go. I needed to, for my sake, and for my daughter's.

I honestly, do not know what to do. Yes, it's easy to say, pray. Go to church. Talk to someone. Go out. Have a rest day. Have some me time. Drink. Eat your sorrows away. Pray.

The truth is, I am lost, and I'm just well on my way to picking up the pieces again. Not just for my sake this time, but for Laela's. And I have to. I have to be strong.